Win! Win! Win!

Friday, September 5, 2008

Sing a song for our first EVER fount of youth giveaway! Hooray!
Two lucky winners will recieve one of the above EFY counselor polo's from times past.
They're bright. They're bold. They're beautiful.
How to win...
Last week, we featured a YSA Hot Date Friday question. Today, there's one from the high school crowd. All we need you to do is....send along your best advice. Whether you're in high school, college, or long since turned gray, we'd love to hear from you. Post a comment with your advice and next Friday we'll reveal our two favorite answers to the question & send them one of these rock awesome polo shirts.
{and in case you're wondering...they are a guy's size Medium, so will fit boys and gals alike.}

the question:
My friends and I plan good, fun, group dates on lots of weekends. I try really hard to be a gentlemen to the young women I ask on the dates, but they sometimes seem unappreciative of the whole thing. When I opened the car door one time, my date rolled her eyes at her friend and giggled. And, sometimes I swear they'd rather talk to anyone else in the group but me. Girls always say they want a perfect gentlemen, but so many of them don't act like perfect ladies. How can I be a cool date without coming across as awkward or stiff or seeming strange?


jksfam said...

I say keep doing it - the girls aren't behaving properly! You'll find someone who appreciates it!!! These are the kind of things to be aware of during the dating years.

Terri Ann said...

Maybe you should pick the girls more carefully. Meaning: choose someone that you think would be fun to go out with, but also that might appreciate the smaller acts of kindness a little more. All girls want to be "wooed" and sometimes, even if the girl isn't the most "popular" girl in school, she is still pretty cool to go on a date with. I think that Sister McLay should have a talk with these young ladies, like her "dating talk" at EFY and tell them how to treat guys that they go on a date with. But, as for you, the guy, keep doing what your doing on the dates, but maybe choose your dates a little more carefully.

(a data listing from elsewhere)
~~~
Calculated reactions, lowest barriers found (gas phase, electronic energies; reactants and products apart; ±0.7 kcal/mol)

**NSN1C[C@@H]2S[C@@H](N)[C@@H]21**

| product | barrier (kcal/mol) | reaction energy (kcal/mol) |
|---|---|---|
| N=C[C@H]1[C@@H](S)CN1SN | 30.3 | 0.0 |
| NC=S.NSN1C=CC1 | 62.1 | 19.3 |

**CC(C)C(F)P.S/N=C1\CO1**

| product | barrier (kcal/mol) | reaction energy (kcal/mol) |
|---|---|---|
| CC(C)[C@@H](F)P[C@]1(NS)CO1 | 45.8 | -26.6 |
~~~
-- end --


Be the best person you can be, you sound like a nice person and polite but you might be a little awkward. I have the same problem. What works for me is being myself and being confident in myself. And some girls are just too picky and judgmental, stay away from them! Ask people out who will accept who you really are, a good person. Also, the more you date, the less awkward you will get, so don't give up. Last of all, if there is something about yourself that even "accepting" girls don't like, change and make yourself a better person. However, if you are already a good guy, DO NOT make yourself a worse person just so the "judgmental" girls will have fun. Basically, Choose the right girls, stay righteous, be yourself and confident, and just have fun!

Anonymous said...

Keep being who you are! I think what you are doing is great,if the girl does not appreciate what your doing,dont waste your time,a girl will come along that wants to be with you for the person you are,I say it should be a 50/50 kind of thing,if your putting effort in so should she.

Anonymous said...

Don't change what you're doing. Be a perfect gentleman and one day you will be blessed with a girl who is so glad you show such respect and such good manners. In the meantime, keep asking girls out and if they don't treat you right in return, simply look at it as a learning experience....that's what dating is anyway....and keep asking out the girls who appreciate your goodness. My guess is the girls rolling their eyes really do like your chivalry too. Who doesn't like being treated good? They just don't show it, and that's too bad. But we love nice boys!! Promise :D